There are teachings in Judaism today that are aimed at keeping Jewish people away from faith in Yeshua/Jesus as the Messiah. The teachings say that when a person comes to faith in Messiah Yeshua/Jesus they “lose their Jewish soul.”
With regard to the Jewish soul, according to Chabad (an orthodox sect of Judaism), Jewish sages have said this about the human soul: “She” is called by five names: Nefesh (soul), Ruach (spirit), Neshamah (breath), Chayah (life) and Yechidah singularity).
The Hasidic masters explain that the soul’s five names actually describe five levels, or dimensions of the soul. Hasidic is a term relating to or denoting Hasidism, a mystical Jewish movement founded in Poland in the 18th century in reaction to the rigid academicism of rabbinical Judaism. These are the same people that teach that when a Jewish person comes to faith in Yeshua/Jesus that they “lose their Jewish soul.” Let’s continue our look at their definitions of the “soul” to try and understand their logic.
Nefesh is the soul as the engine of physical life.
Ruach is the emotional self and personality.
Neshamah is the intellectual self.
Chayah is the supra-rational self, the seat of will, desire, commitment and faith.
Yechidah connotes the essence of the soul – its unity with its source, the singular essence of God.
Isomers by computed energy, kcal/mol (gas phase, no zero-point energy; best shapes found)

O=CC1(S)CCOCO1  0
O[C@@H]1S[C@]12CCOCO2  3 ± 1
CCOCOC(=S)C=O  9 ± 1
O=CC(=S)CCOCO  10 ± 1
O=C/C(S)=C\COCO  12 ± 1
C=CC(S)(C=O)OCO  14 ± 1

C/C=C1\CCC(C)=N1  0
CCC1=CCC(C)=N1  0
CCC1C=CC(C)=N1  1 ± 1
CCC1=N[C@@]2(C)C[C@@H]12  45 ± 1

CC1C=NNC1  0
CC(C)=CN=N  13 ± 1
CC(C)C=[N+]=[N-]  14 ± 1
CC(C)C1N=N1  20 ± 1

O=C1CCCOC1  0
C=C(O)CCC=O  5 ± 1
OC1=CCCOC1  8 ± 1
CC1C=C(O)CO1  10 ± 1
C=C/C=C(/O)CO  16 ± 1
COCCC=C=O  24 ± 1

C=CCC1(N)C=C([O-])C=CC1=O  0
C=CCC1=CC([O-])=CC(N)C1=O  0
C=CCC1=CC(=O)C=CC1(N)[O-]  6 ± 1

CCC(=N)C(C)F  0
C/C=C(/N)C(C)F  2 ± 1
C[C@@H]1[C@@H](C)C1(N)F  9 ± 1
CC[C@@]1(N)C[C@H]1F  17 ± 1

O=CC(S)=C=NO  0
ON=C=C1SC1O  19 ± 1
O/N=C1/C(=S)C1O  29 ± 1
O/C=C(\C#[S+])[N-]O  33 ± 2

C=C1C[C@@H](C)CC[C@H]1Cl  0
C=C(C)C(Cl)C/C=C\C  22 ± 1
C=CC(C)C/C(C)=C/Cl  23 ± 1
C=CC(C)C/C(C)=C\Cl  23 ± 1
C=CCCC(Cl)C(=C)C  23 ± 1
C#CCC(C)CCCCl  37 ± 1
Cl[C@@H]1CC[C@@H]2CC[C@@H]1C2  73 ± 1

CC[Si](F)(F)OC  0
COC[Si](C)(F)F  38 ± 1
CO[Si](C)(F)CF  54 ± 1
[CH2-][Si](F)(F)[O+](C)C  83 ± 1

CC[Si](N)(Br)CCCl  0
CCC[Si](N)(Br)CCl  3 ± 1
CC[Si](Cl)(CN)CBr  24 ± 1
CC[Si](N)(CCl)CBr  32 ± 1
CC[Si]([NH3+])([CH-]Cl)CBr  85 ± 1

* * *

Loss of hydrogen fluoride: 16 computed examples (electronic energies, gas phase; products apart; closed-shell steps only; machine-learned potential)

(barrier, reaction energy; kcal/mol)
CNC(=S)CC(C)F | C/C=C\C(=S)NC.F | 62.7 ± 0.6 | +17.0 ± 0.6
CC[SiH2]NC(O)(F)CC | CC[SiH2]/N=C(\O)CC.F | 38.8 ± 0.7 | +11.9 ± 0.6
NC#CC1(F)COCC1=O | F.N=C=C=C1COCC1=O | 55.7 ± 0.7 | +9.4 ± 0.8
C/C=C(/N)C(C)F | C=C/C(N)=C\C.F | 57.0 ± 0.5 | +13.4 ± 0.5
NC#CC1(F)COCC1=O | F.NC#CC1=COCC1=O | 54.5 ± 0.7 | -5.9 ± 0.7
CCC(Br)(CO)C(=N)F | CCC1(Br)COC1=N.F | 51.8 ± 0.6 | +16.1 ± 0.6
C/C=C(/F)C(F)COC | C=C/C(F)=C/COC.F | 62.7 ± 0.7 | +8.9 ± 0.6
CN1OC[C@]2(F)C[C@H]12 | CN1OCC2=C1C2.F | 94.1 ± 0.6 | +56.4 ± 0.6
CC[Si@]1(ON)C[C@@](O)(F)[C@H]1S | CC[Si@]1(ON)CC(=O)[C@H]1S.F | 39.2 ± 0.8 | +7.6 ± 0.8
C/C(F)=C\C(N)Br | C=C=CC(N)Br.F | 75.5 ± 0.5 | +27.1 ± 0.5
OCCC(F)S | F.OCCC=S | 46.0 ± 0.4 | +11.4 ± 0.4
FC1=NCCC1S | F.SC1=C=NCC1 | 104.8 ± 0.5 | +78.4 ± 2.1
C/C=C(/C(Cl)=C\O)C(C)(F)F | C=C(F)C(=C\C)/C(Cl)=C\O.F | 68.3 ± 0.8 | +22.7 ± 0.8
C[C@H]1N=CC[C@@H]1F | CC1C=CC=N1.F | 57.9 ± 0.5 | +9.8 ± 0.5
CN1OC[C@]2(F)C[C@H]12 | CN1OCC2=CC21.F | 88.0 ± 0.6 | +52.1 ± 0.6
COC[Si](C)(F)F | C[Si]1(F)COC1.F | 88.1 ± 0.5 | +64.1 ± 0.5
They believe that the essence of the soul of man is literally a part of God above – a piece of God in us, so to speak. They go on to speak of two distinct ‘souls’ that vitalize the human being: an animal soul and a godly soul. The animal soul is driven by the quest for self-preservation and self-enhancement; in this, it resembles the soul and self of all other creations. But, they say we also possess a godly soul – a soul driven by the desire to reconnect with its Source. They believe the divine essence of the human soul is what sets the human being above and apart from all other creations, even the angels. The angel may be more spiritual, but the human being is more godly, they teach.
So the question is, based on their definition of the human soul, how is it that a Jewish person loses their soul by believing in Yeshua/Jesus as the Jewish Messiah?
From what we’ve seen many Jewish people are completely secular and completely influenced by the world around them and secular humanism. They may have no interest in anything about God, or Judaism. When those same people come to faith in Yeshua/Jesus as the Messiah of Israel they repent from sinful activities and begin to study the Tanakh (the Jewish Scriptures). They then draw near to God in an intimate relationship. Ultimately they begin to esteem the Jewish holy days found in Scripture as life giving and applicable to their lives. After coming to faith in Yeshua-Jesus as Messiah the same Jewish people that were once alienated from God and the truth of their own Scriptures begin to live their lives in adherence to the Commandments found in Scripture, living a lifestyle of Torah study, prayer and mitzvot (good deeds).
Their faith, like that of Abraham rests in and looks to the One true God, the God of Abraham, Isaac and Jacob for direction and fulfillment of everything related to their lives.
And yet when they want to share Yeshua as the Jewish Messiah and the source of their experience of life giving truth, they are accused of stealing Jewish souls.
Has the engine of their physical life been removed? Has their emotional self and personality been robbed? What about their intellectual selves? Have they stopped thinking? When they set themselves to follow Yeshua and become His disciples with the seat of their will, desire and a deep commitment and faith in God, how is it that their Jewish souls have been stolen?
The answer is plain and simple. They’re not. In fact, at the heart of God’s will for the Jewish People is His desire for them to be a light to the world of His existence, majesty and plans. When a Jewish Person comes to faith in Yeshua-Jesus as the Messiah of Israel they come into alignment with God’s instructions and prophecies as found in the Tanakh (the Holy Jewish Scriptures a.k.a. Old Testament).
The Hasidic belief that Jewish People lose their souls when coming to faith in Jesus goes against their own teachings of what the human soul is. There’s no logic to their arguments based on their own definitions of the human soul.
Sadly, their arguments and beliefs stem from their own erroneous beliefs of who Yeshua-Jesus was. He was not the leader of the Catholic church. He was not a foreign god. He was not an idol and therefore anathema in God’s sight. He was not a mere man claiming to be the Messiah in order to lead people away from God.
That being said, let’s pray for the eyes of the Jewish people to be open to the truth and for the pulling down of the strongholds of anti-messiah and the religious spirit that keeps the veil over their eyes and hearts, robbing them from the knowledge of the truth and the joy and freedom that comes from an intimate relationship with God as Father – that only comes via faith in Yeshua-Jesus as the Messiah of Israel.
Faith in Him does not steal Jewish souls; it restores them.